Thursday, August 26, 2010

Problem Solving with the AxMan

I feel the need to blog a little about Axl. It's been a while since I documented some things about him and his 23 month old self and found a few minutes to actually sit down and do it! (Though this post will most definitely not be overwhelmingly positive, as most of the posts about my kids are, know that I love my children with all my heart and wouldn't trade them for the world!)

He is talking A LOT. We still can't understand many of the words he says, but it seems like everyday I am able to translate one or two more that he has been using a lot. Most words sound at least a little bit like their actual pronunciation, but there are still a few that just have a mind of their own..e.g. blanket=Gigi??

He has consistently gained weight..around the time Cooper was born, Tyler and I noticed that he was getting pretty thick! Right now he weighs about 29 pounds. I don't think he looks too chunky, but he is definitely VERY dense. We can't really figure out how he keeps getting bigger because we have a very finicky eater on our hands. (this is problem #1) He is always wanting snacks and typically will not eat anything we serve him at meal time unless we give him "snacky" foods. Goldfish, gummies, occasionally fruit (grapes, pineapple..but this is hit or miss). There are a few "meal-type" foods he will eat most of the time (tortellini, chili, pizza (teetza), and hamburger and rice), so I try to fix these often. He is a juice monster. If I give him milk and he wanted juice, he throws the cup, refuses to drink it, and sometimes goes into tantrum mode. (of course we address the throwing...and the tantrum). Because he has been such a poor eater, he would go evenings without eating anything, which started a bad habit (my fault completely). I felt bad that he hadn't eaten anything, and didn't want him to go to bed hungry, so I would send him to bed with a sippy cup of milk because I'd always find it empty when I went in to check on him. I was always so prideful in the fact that I never gave him a bottle in the bed...then I realized..."um, JoAnna...this is the same thing.". So..,.as of two days ago, no sippy cups in the bedroom. He asked me for it last night, but went to sleep fine after I left.

He is crazily attached to his yummy and bunny bear. They have become a package deal. Both are, in theory, confined to the bed, but if he finds one or the other, he starts frantically looking for the counterpart. He only gets them in the bed, unless we are going out, at which time he almost always gets them in order to keep him quiet in certain places, or to ward off an upcoming tantrum in the middle of a public place. (Case in point...I just noticed that the gate was open when I heard Axl scrambling up the the time I made it up there he was already ON TOP of the counter getting into the storage drawers where we have decided to keep the yummies and bunny bears; thought they were

(Now for problem #2) He watches ENTIRELY too much TV. Shrek was our savior around the time we brought Cooper home from the hospital and it kind of morphed into us having the TV on for the better part of the day. Don't get me wrong, he doesn't actively watch the tv all of that time, but it has definitely become our "go-to" in bad situations...How about some Mickey, Axl?

(and problem #3) He is B.A.D. Any of you reading this are probably saying, "oh my, I can't believe she's saying this about her child!"...but really, I have no qualms saying this because I KNOW that's how little boys are SUPPOSED to be. Their mothers, however, are supposed to be able to find a way to cope and not go completely crazy, which I currently am in the middle of. On our way home on Monday from a weekend trip to Tyler's cousin's house, it just completely hit me that we DO NOT have control of things. I started crying as I came to the realization that we were going home and another week was starting of Axl finding everything possible he knows he's not supposed to be into (kitchen cabinets, desk drawers, doors to places he's not supposed to be (even though we have the doorknob thingies), climbing on our desks to find things like screws and scissors, tantrum throwing over the slightest correction, yelling and pointing his finger at us as we're trying to discipline him, just overall craziness.

As Tyler and I talked about it on the way home, we made some realizations.
1. He is snacking too much! I wonder why he doesn't want to eat the lunch I've prepard him when his "stick" (pretzels) bowl has been on tap since 10:30...
2. He is BORED. For the better part of Axl's life, he has been on a schedule...and it worked beautifully. As he got older and more independent, it kind of just became a free-for-all. The only thing sure to be in the schedule was a BIG NAP! Especially when Cooper came along, schedule mode went to her. I wonder why he is getting into anything and everything in the house when he is expected to stay in the same room with the same huge overwhelming assortment of toys he sees everyday...

The past three or four days have been devoted to fixing these problems...I purchased the Babywise II book (5-15 months) which I had never read, thinking it would be helpful in the coming months with Cooper. It had a LOT of pointers on what I could do with Axl! It reminded me that keeping a schedule is a good thing, and we have implemented a few suggestions regarding room playtime and designated time set aside to play with mom and dad.

The piece is interrupted here by calculated results:
____________
Calculated reaction energies (electronic energies, gas phase; reactants and products apart; closed-shell steps only)

Reactions of CCSCCO

| product | reaction energy (kJ/mol) |
|---|---|
| C=CSCC.O | 50 ± 2 |
| C=C.OCCS | 106 ± 2 |
| CC=O.CCS | 46 ± 2 |
| CCOCCS | 33 ± 2 |
| C=O.CCSC | 86 ± 2 |
| CCSCC=O.[H][H] | 105 ± 2 |

Reactions of CCC(C)C(=N)B(C)N

| product | reaction energy (kJ/mol) |
|---|---|
| CBN.CCC(C)C#N | 43 ± 3 |
| CC/C(C)=C(\N)B(C)N | 2 ± 3 |
| C.CCC(C)C(=N)B=N | 142 ± 3 |
| C=BN.CCC(C)C=N | 226 ± 3 |
| CCC(C=N)CB(C)N | 6 ± 3 |

Reactions of COC1=C(N)OO1.O=C1CC1(O)O

| product | reaction energy (kJ/mol) |
|---|---|
| COC1=C(NC2(O)CC2(O)O)OO1 | -117 ± 4 |

Reactions of C=C=C(C)PC.CC1(S)B2C=C21

| product | reaction energy (kJ/mol) |
|---|---|
| C=C(S[C@@]1(C)B2C=C21)[C@H](C)PC | -135 ± 4 |

Reactions of CC1[SiH2]N1/N=C(/N)F

| product | reaction energy (kJ/mol) |
|---|---|
| C=C[SiH2]/N=N\C(N)F | -8 ± 2 |
| CC1[SiH2]N1NC(=N)F | 15 ± 2 |
| C=C[SiH2]N/N=C(/N)F | -103 ± 2 |

Reactions of CC(C)(CN)NOC(=N)N

| product | reaction energy (kJ/mol) |
|---|---|
| CC(C)=NCN.NC(N)=O | -151 ± 3 |
| CC(C)(CN)NO.N=C=N | 99 ± 3 |
| CC(C)(CN)NOC#N.N | 115 ± 3 |
| C.C/C(CN)=N\OC(=N)N | 32 ± 3 |

* * *

Isomers by computed energy, eV (gas phase, electronic energies; best shapes found; machine-learned potential, ±0.03 eV)

isomer,energy
CN(C=O)NCC=N,0.00
C=NC(O)/N=C\CN,0.08
CN1NCC=NC1O,0.17
CNN/C=C\N=C\O,0.44
CNNC/C=N\C=O,0.60

isomer,energy
CC1=CCC(=O)C=C1N,0.00
CC1=CCC(=O)CC1=N,0.21
CC1=CCC(O)=CC1=N,0.30
CC(=O)C/C=C(/C)C#N,0.38
C=C1C(=N)C[C@]2(O)C[C@H]12,1.42
C=C1[C@H]2CC(=O)C[C@@]12N,1.64

* * *

Ring opening: 5 computed examples (electronic energies, gas phase; closed-shell steps only)

barrier, reaction energy in kJ/mol
- CC1=NCC1(C)P → C=N/C(C)=C(/C)P: 147 ± 2, 6 ± 2
- C[C@@H]1C=C[C@@H]1CO → C/C=C\C=C\CO: 153 ± 1, -52 ± 1
- CC[C@@H]1C(=S)C=C1[C@H](C)Cl → CC/C=C(\C=C=S)C(C)Cl: 139 ± 3, -1 ± 3
- CNC(=O)C1NN1 → CN/C([O-])=C\[NH+]=N: 171 ± 3, 24 ± 2
- CC1=C2C(C1)CC2(C)C → C=C(C)C1=CCC1(C)C: 111 ± 2, -130 ± 2
____________

The first day of our schedule was magical. He was in time out ONE TIME. Did you hear me??? ONE TIME. I couldn't believe it...and I shouldn't have, ha, because the next days didn't go nearly as smoothly, but still overwhelmingly better than they had been.

So, that's where we are. Trying every day to keep things at bay while Axl moves through this toddler phase. People keep telling me, "I promise it won't last forever" and I just say, "well, I should hope he won't be throwing himself to the floor, baring teeth, screaming wildly when his teacher asks him to wash his hands."

Love you, little guy.

Pasted in at this point: a data listing
Computed activation energies (gas phase, no zero-point energy; relative to separate molecules; closed-shell steps only; machine-learned potential, ±3 kJ/mol)

# CC(CN)SO.NCNS
→ CC(CN)SNCNS.O: Ea = 236 kJ/mol

* * *

Computed reactions, easiest found (gas phase, electronic energies; products apart; from a machine-learned potential)

reaction, barrier, reaction energy (kcal/mol)
CCC#CN(O)CB(C)S>>CCC1=CN(O)CB(C)S1,47.0 ± 2.2,-40.6 ± 0.7
CCC#CN(O)CB(C)S>>CCC(O)=C=NCB(C)S,48.9 ± 2.2,-42.2 ± 0.7
CCC#CN(O)CB(C)S>>CCC=C=[N+]([O-])CB(C)S,51.8 ± 0.7,-2.8 ± 0.7
C/C(F)=N/C1=CC1>>C=C[C]/N=C(/C)F,26.2 ± 0.5,4.4 ± 0.5
C/C(F)=N/C1=CC1>>C=C[C]/N=C(\C)F,30.7 ± 0.5,6.2 ± 0.5
C/C(F)=N/C1=CC1>>C=C(F)N=C1CC1,62.4 ± 0.5,-7.0 ± 0.5
C/C(F)=N/C1=CC1>>C=C=NC1=CC1.F,62.5 ± 0.5,31.3 ± 0.5
C/C(F)=N/C1=CC1>>CC(F)N=C1C=C1,66.9 ± 0.5,3.6 ± 0.5
C/C(F)=N/C1=CC1>>C=C(F)NC1=CC1,71.0 ± 0.5,7.3 ± 0.5
C=C(C)[C@@](N)(S)[C@@](C)(F)Cl>>C=C(C)[C@@]([NH3+])([S-])[C@@](C)(F)Cl,29.6 ± 0.7,17.5 ± 0.7
C=C(C)[C@@](N)(S)[C@@](C)(F)Cl>>C=C(C)C(=N)C(C)(F)Cl.S,40.5 ± 0.7,12.8 ± 0.7
C=C(C)[C@@](N)(S)[C@@](C)(F)Cl>>C=C(C)C(N)(S)C(=C)F.Cl,50.0 ± 0.7,19.6 ± 0.7
C=C(C)[C@@](N)(S)[C@@](C)(F)Cl>>C=C(C)C(C)(F)C(N)=S.Cl,52.9 ± 0.7,-5.2 ± 0.7
C=C(C)[C@@](N)(S)[C@@](C)(F)Cl>>C=C(F)Cl.CC(C)=C(N)S,63.0 ± 0.7,24.0 ± 0.7
C=C(C)[C@@](N)(S)[C@@](C)(F)Cl>>C=C(C)C(N)(S)C(=C)Cl.F,63.1 ± 0.7,15.0 ± 0.7
C=C(C)[C@@](N)(S)[C@@](C)(F)Cl>>CC1(C)N[C@]1(S)[C@@](C)(F)Cl,75.3 ± 0.7,8.7 ± 0.7

* * *

Isomers, calculated energies in kcal/mol (gas phase, no zero-point energy; best shapes found; ±0.5 kcal/mol)

CC(N)(CCl)PN < CC([NH3+])(CCl)[P-]N < CC([NH3+])([CH-]Cl)PN
0.0, 32.9, 60.6


John and Erin said...

Ive read through babywise 2 several times and had all intentions of sending it to you, but then I would find myself referencing back to it often! I really like that it covers such a broad age range. Anyways...Im glad you finally got your own copy, and Im glad you like it too! We need to get together and catch up. P.S.-You are sometimes entirely too hard on yourself. You are a great mom, and you have great kids. They are no worse than the average, and you are way better than the average! I love all 3 of you! And miss you terribly! Also, I can't believe Axl is going to be 2!!! Wow...

Mrs. Stith said...

Ok, so first things first... I laughed while reading this .. outloud! Mostly because I can picture Axl doing all of these things. And you are right this phase will get better, without you completely losing your mind. I do think that you are moving in the right direction with getting Ax man something to do outside of the house and giving yourself a break as well.

Sierra said...

Problem #2: I have the same issue. He is so good and just sits through a whole movie happily, so it is so tempting to just let him watch them all the time. All he watches are disney movies and even some BOM movies, but I still don't like him watching as much as he does. Lately, I have been putting music on the TV and we dance and he helps me clean instead of a movie.

Problem #3: I feel your pain. Caylor does all of those things and then some! And I don't have it under control either. I am the same as you, I did babywise, but once his eating and sleep didn't go together anymore, I no longer kept him on a "waketime" schedule. And it is still like that. I think Caylor is bored too. And it is hard because I can't entertain him all day, I have another child and a house to run! We should get together and talk sometime. We should hang out more often with the kids and that will give them something to do so they won't be so bored. Loved this post!